~~~
Calculated reaction energies (gas phase, no zero-point energy; reactants and products apart; closed-shell steps only)

product, reaction energy (kcal/mol)

Reactions of N#CN=C=NC1OCCO1
N#CN(C#N)C1OCCO1	0.3 ± 0.7  ([1,3] shift of a group)
N#C/N=C1/N=COCCO1	-10.7 ± 0.7  ([1,3] shift of a group)
N#C/N=C/N=C\OCC=O	1.4 ± 0.7
N#C/N=C\N=C/OCC=O	0.3 ± 0.7
N#CN(C#N)CCOC=O	-11.3 ± 0.7
N=C1N=C1N=C1OCCO1	20.2 ± 0.7
CC=O.N#CN=C=NC=O	8.0 ± 0.7  (loss of acetaldehyde)


Reactions of C=CCO/C=C/[Si](C)(C)C
C=CCC(C=O)[Si](C)(C)C	-16.5 ± 0.7  ([3,3] sigmatropic shift)
C=C[CH-]/[O+]=C\C[Si](C)(C)C	38.9 ± 0.7  ([1,4] hydrogen shift)
C[Si](C)(C)[C@@H]1C[C@H]2CO[C@H]21	10.8 ± 0.7
C=C[C@@H]1C[C@@H]([Si](C)(C)C)O1	7.4 ± 0.7


Reactions of C1=C[C@@H]([C@H]2CO2)CO1
O=CCC1C=CCO1	-20.6 ± 0.3
OC/C=C1/C=COC1	-15.2 ± 0.3
C/C(=C\C=O)C1CO1	-3.5 ± 0.3
O=C/C=C\CC1CO1	0.2 ± 0.3


Reactions of C=CB(C)C(O)CC
C=CB(CC)C(C)O	3.6 ± 0.6
C=CB(C)C=O.CC	17.5 ± 0.6  (loss of ethane)


Reactions of C=C=C(C)C=C
C#C/C(C)=C\C	-0.5 ± 0.2  ([1,5] hydrogen shift)
CC1=CCC=C1	-30.7 ± 0.2
C#C.CC#CC	39.4 ± 0.2  (loss of acetylene)
C=C1C/C1=C\C	16.4 ± 0.2


Reactions of C=C(Br)CO/C=C/c1ccccc1
C=C(Br)CC(C=O)c1ccccc1	-17.5 ± 0.9  ([3,3] sigmatropic shift)
BrC1=COCC(c2ccccc2)C1	-20.5 ± 0.9
Br.C=C=CO/C=C/c1ccccc1	33.4 ± 0.9  (loss of hydrogen bromide)
C=C(Br)[C@@H]1O[C@H]1/C=C1/C=CC=CC1	33.2 ± 0.9


Reactions of C=C([SiH3])CO/C=C/C(F)(F)F
C=C([SiH3])CC(C=O)C(F)(F)F	-14.2 ± 0.8  ([3,3] sigmatropic shift)
C=C(C)[SiH3].O=C=CC(F)(F)F	7.7 ± 0.8
C=C1COCC(C(F)(F)F)[SiH2]1	-22.3 ± 0.8
C=C1COC(CC(F)(F)F)[SiH2]1	-16.8 ± 0.8


Reactions of BCC(=O)CF.C=NC1=CON1
BC[C@@]1(CF)OCN=C2NO[C@@H]21	-27.4 ± 0.8  ([4+2] cycloaddition)


Reactions of C=C(S)SC(C)CF
C=C([S-])[SH+]C(C)CF	31.8 ± 0.6  ([1,3] hydrogen shift)
C=CCF.CC(=S)S	16.6 ± 0.6
C/C=C/F.CC(=S)S	14.1 ± 0.6
C/C=C\F.CC(=S)S	13.5 ± 0.6
CC(=S)SC(C)CF	-11.7 ± 0.6  ([1,3] hydrogen shift)
CC(CF)CC(=S)S	-9.5 ± 0.6  ([1,3] shift of a group)
C=C(S)S.C=CCF	26.5 ± 0.6


Reactions of C=CCO/C=C/C1CC1
C=CCC(C=O)C1CC1	-17.9 ± 0.4  ([3,3] sigmatropic shift)
C=CC.O=C=CC1CC1	4.5 ± 0.4  (loss of propene)
C=CCOC1C=CCC1	-21.1 ± 0.4  ([1,3] shift of a group)
C=C/C=C\COCC=C	-4.4 ± 0.4
C=CC/C=C/OCC=C	-5.6 ± 0.4
C1=COCC(C2CC2)C1	-24.2 ± 0.4
C1=CC(CC2CC2)OC1	-17.8 ± 0.4


Reactions of ON1CCC1Cl
Cl.ON1C=CC1	28.0 ± 0.4  (loss of hydrogen chloride)
ClC1=NCC1.O	-20.6 ± 0.4  (loss of water)
ClC1CC=N1.O	-16.6 ± 0.4  (loss of water)
CCC(Cl)N=O	-0.1 ± 0.4


Reactions of C/C=C\C(=O)C=O
C=C/C=C(\O)C=O	-3.2 ± 0.3  ([1,5] hydrogen shift)
C/C=C\[C]O.[C-]#[O+]	51.5 ± 0.3  (loss of carbon monoxide)

* * *

Computed reactions, easiest found (gas phase, no zero-point energy; products apart; closed-shell steps only; machine-learned potential)

# C=C(Cl)C(F)C(=O)OC
1. C=C(Cl)/C(F)=C(\O)OC; reaction energy 23.9 ± 0.6 kcal/mol; activation energy 72.5 ± 0.6 kcal/mol  ([1,3] hydrogen shift)
2. COC(=O)[C@]1(F)C[C@@H]1Cl; reaction energy 7.4 ± 0.6 kcal/mol; activation energy 76.1 ± 0.7 kcal/mol
3. CO[C@]12OC[C@@]1(Cl)[C@@H]2F; reaction energy 55.0 ± 0.6 kcal/mol; activation energy 77.0 ± 0.6 kcal/mol
4. C#CC(F)C(=O)OC.Cl; reaction energy 33.3 ± 0.6 kcal/mol; activation energy 77.1 ± 0.6 kcal/mol  (loss of hydrogen chloride)
5. COC/C(Cl)=C\F.[C-]#[O+]; reaction energy 24.1 ± 0.6 kcal/mol; activation energy 78.2 ± 0.6 kcal/mol  (loss of carbon monoxide)
6. C=C=C(F)C(=O)OC.Cl; reaction energy 29.9 ± 0.6 kcal/mol; activation energy 78.5 ± 0.6 kcal/mol  (loss of hydrogen chloride)
~~~

Starting at the line with "51.5", write out the rest of the lines further up.

C/C=C\[C]O.[C-]#[O+]	51.5 ± 0.3  (loss of carbon monoxide)

* * *

Computed reactions, easiest found (gas phase, no zero-point energy; products apart; closed-shell steps only; machine-learned potential)

# C=C(Cl)C(F)C(=O)OC
1. C=C(Cl)/C(F)=C(\O)OC; reaction energy 23.9 ± 0.6 kcal/mol; activation energy 72.5 ± 0.6 kcal/mol  ([1,3] hydrogen shift)
2. COC(=O)[C@]1(F)C[C@@H]1Cl; reaction energy 7.4 ± 0.6 kcal/mol; activation energy 76.1 ± 0.7 kcal/mol
3. CO[C@]12OC[C@@]1(Cl)[C@@H]2F; reaction energy 55.0 ± 0.6 kcal/mol; activation energy 77.0 ± 0.6 kcal/mol
4. C#CC(F)C(=O)OC.Cl; reaction energy 33.3 ± 0.6 kcal/mol; activation energy 77.1 ± 0.6 kcal/mol  (loss of hydrogen chloride)
5. COC/C(Cl)=C\F.[C-]#[O+]; reaction energy 24.1 ± 0.6 kcal/mol; activation energy 78.2 ± 0.6 kcal/mol  (loss of carbon monoxide)
6. C=C=C(F)C(=O)OC.Cl; reaction energy 29.9 ± 0.6 kcal/mol; activation energy 78.5 ± 0.6 kcal/mol  (loss of hydrogen chloride)

Mannerly Art of Disagreement (or how an INTP sees discussion)Borrowed from Macedon as an introduction to how to discuss with an INTP
Table of contents:
I. Introduction
II. Rules of Engagement
III. What If One Participant Refuses to Play Fair?
IV. Is It Ever All Right to Break the Rules?
Among the greatest problems faced in a public forum is how participants may disagree without descending into either personal attacks or not-so-witty one-line repartee. There are certain "rules of engagement," if you will, which can prevent name calling and other debate no-nos.
But first, we must dispel the myth that polite equals namby-pamby. In fact, it is possible to disagree--even to disagree significantly--in a civil manner. Disagreement is never comfortable, but if we refrain from permitting it to become a war (or, on the internet, a flamewar) we might learn something and keep our blood pressure down at the same time. Disagreement can be fruitful. But it will be fruitful only so long as certain guidelines are followed.
1. THE paramount rule of Jeffersonian Debate: Grant your opponent respect. This means you must allow that he or she can examine the facts and come to a different conclusion from you. This is harder than it sounds, particularly for those who view disagreement as a personal affront, or a sign of stupidity. Persons who hold such views cannot engage in fruitful debate.
2. ...Which brings up the second point: Learn objectivity. Be able to separate others' disagreement with your ideas from attacks on your person. Beware of the overly subjective individual who identifies with certain ideals/ideas to such an extent that disagreement is considered to constitute a personal threat. Such persons hold to the perception, "You're either with me or you're against me." Should you meet with such a one, disengage immediately unless you enjoy being subjected to Scream and Leap.
3. Part of learning objectivity means recognizing the difference between a fact and an opinion. 2+2=4 is a fact, more or less. That John Mellencamp writes great lyrics is an opinion. In order to disprove a fact, one MUST present contrary evidence. Just saying, "That's wrong!" isn't good enough. It's an opinion, not an argument.
"That's wrong because..." is an argument. When presenting an opinion in a debate, it's usually a good idea to indicate in some manner that you realize it's an opinion. "It seems to me..." or "It's been my experience..." or (in nettese) the ever-popular, extremely useful IMHO (in my humble opinion). In short, avoid stating your opinion as if it were a fact: e. g. "Romance stories are gross," or "Action-adventure is boring." Likewise, another's experience or feelings cannot be "wrong" or "right." Don't confuse the existential with the objective. My experience (the existential) is MY experience and no one else can gainsay it because no one else is living in my head and body but me.
What someone else might justifiably do is question my interpretation of my experience: "Well, it didn't strike me as...."
Now for the fine point: While experiences can never be right or wrong, opinions arising from incorrectly interpreted experiences can be. When dealing with fiction, in which opinions and interpretation come from the experience of reading, this "fine point" is more than splitting hairs. Without encroaching too much on Peg's "Mannerly Art of Critique," being able to recognize that interpretation of fiction is opinion, not fact, is as essential to productive feedback as to productive debate.
4. Refrain absolutely from ad hominem attack. What is ad hominem attack? To criticize or belittle the one who holds a certain position rather than the position itself. Example: "How stupid can you be?" or "That just goes to show you don't know anything." Attacking your opponent rather than your opponent's ideas merely indicates a weakness in your position. It wins no brownie points.
5. Absolutely. Never. Use. Invectives. What's an "invective"? A verbal attack, often one that employs obscenities. No matter what your opponent says to you, do not respond with obscenities. Doing so shows deplorably bad manners and convinces any onlookers that you were raised in a barn. Locker-room talk doesn't belong on the debating block. There's simply no excuse for it. Period. It doesn't matter who started it. (Incidently, there is a difference between obscenity as invective and simple adjectival use: "Fuck you" is invective; "That's a hell of a note" or "You know damn well" is adjectival.)
6. Avoid irrelevancies and non sequiturs. Perhaps that goes without saying, but be sure your points relate to the topic. If your opponent (or someone else) says, "What do you mean by that?" or "Your point/parallel/example doesn't seem to follow," you must be able to explain how it does. By the same token, think through points and parallels before you make them to be certain they DO relate. A good way of weakening any argument is by using non sequiturs or bad metaphors.
7. Remember that there may be more than two sides to any debate. You may find yourself agreeing with neither debater, or agreeing with some points made by one, and some points made by the other. Polite debate includes frank admission of where one may agree with an opponent. It's a debate, not a war. Insisting, "You're with me or you're against me" merely points to the lack of objectivity mentioned in point #2 above.
8. In any debate, even polite ones, there is always a certain degree of side-taking: onlookers who are convinced by, or agree already with the arguments of one participant or another. Onlookers who choose to speak out should obey the same polite rules of engagement as anyone else. Also, it is helpful to state why one agrees. "John's right and you're wrong" is neither convincing nor helpful. However, "I find John's arguments persuasive because...." can contribute to the debate in a positive way. It also prevents "side-taking" from becoming mere ego-massage, which in turns helps to keep the focus on the matter at hand, not the personalities involved. It IS permissible to disagree with a friend. This goes back to being able to separate subjective from objective. I may like you very much, but still disagree with your position.
9. Persons who have tender egos should think twice before leaping into a debate. As Apollo advised, "Know thyself!" If you have a tendency to take disagreement personally--stay out of debates! People have skins of differing thicknesses. What may strike you as insulting may have been meant innocently. Assume ignorance, not malice, and inform your opponent if he or she just said something which struck as hostile or personal. Allow the other the opportunity to qualify remarks which may have been innocently meant. If your opponent says, "I didn't mean it that way!"--accept the refutation. Don't insist otherwise!
10. By the same token, recognize that phrasing is everything.
Bluntness can be plain rude, not charmingly honest. If you are one who does have a thick skin, realize others may not and take some care with what you say and how you say it. Such simple things as noting that your opinion is an opinion (the "In my experience" or "IMHO" mentioned above) can go a long way toward keeping feathers smooth and unruffled.
11. Don't be afraid to employ humor, as long as the humor is not a cover for personal attack. Humor in debate keeps blood from boiling.
12. Don't use religious principles or canons as absolutes. Recognize that not everyone may hold the same beliefs. Some debates directly concern religious points, but introducing them into an otherwise unrelated issue is inappropriate. "The Bible says..." is not an argument unless all participants agree on the Bible as an authority, and on a particular interpretation of the Bible, to boot. Otherwise, the reaction will--justifiably--be, "So what?" The use of religious principles or canons in debate must be treated as opinions, not facts.
13. Be man or woman enough to concede. If one's opponent convinces--admit it! Those who can never admit to being wrong show fragile ego structure. The real point of any debate is not to win, but to learn.
If one enters a debate merely to win, one has entered for the wrong reasons. Whatever the ancient Greeks thought, life is not a continual contest.
14. Know when to quit. There is a point in any debate when continued discussion ceases to be fruitful and becomes mere argument. Graceful closure is as important as graceful conduct. One does not have to have the last word, and it is permissible to say, "I'm sorry, I'm just not convinced." Agree to disagree.
15. Finally, watch grammar, especially when debating in written forms such as that found on the Internet. This is not a petty point. One cannot convince others of one's glittering wit and clever insight if it's delivered full of misspellings and grammar errors. Instead, participants will wonder how one passed eighth grade English. More, bad grammar or lack of clarity will contribute to misunderstanding.
One may say the opposite of what one means, or say something that is unintentionally amusing. ("Except" means the opposite of "accept," yet I see the two all-too-commonly confused in internet posts--with sometimes laughable results.)
If these simple rules are followed, even extremely controversial topics can be safely discussed. If these rules are not followed, the most mundane of matters may turn explosive.
In order for Jeffersonian debate to flourish, all participants must be willing to obey the rules of engagement. If one individual refuses, there's not much the rest can do but ignore him or her.
Nevertheless, a couple of things to keep in mind when this happens:
1. Some people feed on conflict; this is how they get their jollies. It's a sign of unhealthy social adjustment. Such individuals will make inflammatory remarks simply to irritate. On the internet, this may manifest as "trolling": those who post intentionally controversial or insulting statements simply to stir things up. (Trolls are not usually regular participants in any particular group.) Yet there are also individuals who aren't trolls but still jump into debates with both feet for the thrill of pissing off others: gadflies. Don't confuse the two. Nevertheless, the wise response is the same: ignore them and they go away (or at least shut up).
2. Replying to rudeness in kind simply makes you look foolish. As my grandfather used to say, "Don't lower yourself to their level." Temper, temper. Grit your teeth and keep the rules of engagement.
3. In the rare circumstance that a gadfly or troll does not leave even after being ignored for weeks, or whenever one takes his or her harassment from a public forum to a private one (such as email), immediately notify that person's ISP provider (i. e. postmaster@_gadfly's address_). If the mail bounces--that is, if the real ISP provider has been camouflaged--then immediately notify your ISP provider of the harassment and ask them to track the person down, or to give you a new mail address.
Aren't there some topics that just don't deserve Jeffersonian debate? Aren't some positions so disgusting that they shouldn't be dignified by polite responses? What about posts by hate groups, neo-Nazis, pornographers, etc.?
This is a problematic question since it may lead down a slippery slope--rather like censorship. The automatic pitfall of free speech is that it IS free: people you don't like and with whom you disagree have just as much right to state their positions--short of slander--as you have to argue with them. Child pornography or its advertisement is illegal; debate about it is not... however disgusting or horrifying one may find the phenomena.
There are certain topics which are so widely regarded as morally objectionable that if one attacks them with non-Jeffersonian methods such as name-calling and invective, one may be cheered by most if not all the on-lookers. Yet there are other subjects, more controversial, which involve opinions just as virulent--such as homosexuality or abortion--but about which there is far less consensus. Some consider homosexuality or abortion to be as reprehensible as child pornography or murder, and refuse to engage in any polite debate about it because, of course, they are right and everyone who disagrees is wrong (and usually disgusting and stupid, too). The reverse can be equally true: defenders of either may automatically see all opponents as bigoted or irrational (often based on past experience), and refuse to even listen to other positions as they're too busy screaming their own at the top of their (virtual) lungs.
Neither side is trying to debate. They're just on rampage and should be treated accordingly: Laugh at them, ignore them, or get out of their way, but don't lower yourself to their level by copying their methods. Doing so certainly won't accomplish anything except to make you look just as foolish. If, however, you meet up with someone who IS being polite in debate--no matter what you may think of his or her position--IF YOU WISH TO CONVINCE ANYONE ELSE OF YOURS, stay polite yourself.
In other words, No, it's never wise to break the rules. Not unless you're applying for God's job.
If you can understand these things and you're not already disgusted, you'll probably get along quite well with your INTP

. Even if you can't... they're probably subconsciously seeing things from this point of view. Each of these articles comes from the same site, found at
To be INTP...There are many more articles there, but I found these three particularly useful (some of them are downright bad... so take care if you go poking around) if you want to understand how an INTP sees things that many other types think are common to everyone in a different way.